/*
Calculated relative energies of isomers, kcal/mol (gas phase, no zero-point energy; best shapes found; ±0.4 kcal/mol)

isomer,energy
C/N=C/BN,0.0
CN1BC1N,35.8
C=[N+]1[BH2-]C1N,49.2

-----

Calculated reaction energies (gas phase, no zero-point energy; products apart; closed-shell steps only; ±0.6 kcal/mol)

F[C:2]1=C([OH:1])CCCO1>>F[CH:2]1OCCCC1=[O:1]
broken O1-H3; formed C2-H3
reaction energy -12.4 kcal/mol

FC1=[C:2]([OH:1])[CH2:3]CCO1>>FC1=[C:2]=[CH:3]CCO1.[OH2:1]
broken O1-C2, C3-H4; formed O1-H4
reaction energy 52.0 kcal/mol

C[C:1](C)=C1SC[CH:3]([CH3:4])[CH2:2]1>>C[CH:1](C)C(SC[CH:3]=[CH2:4])=[CH2:2]
broken C2-C3, C4-H5; formed C1-H5
reaction energy 25.7 kcal/mol

CC(C)=[C:1]1CC(C)[CH2:2][S:3]1>>CC(C)=[CH:1]CC(C)[CH:2]=[S:3]
broken C1-S3, C2-H4; formed C1-H4
reaction energy 21.2 kcal/mol

-----

Isomers by computed energy, kcal/mol (electronic energies, gas phase; best shapes found; from a machine-learned potential, ±0.6 kcal/mol)

| isomer | energy |
|---|---|
| OCC1=CCC=CP1 | 0.0 |
| O/C=C1/PC[C@@H]2C[C@H]12 | 1.7 |
| OCC1=PC[C@@H]2C[C@H]12 | 4.5 |
| OC[C@@H]1P=C[C@@H]2C[C@@H]21 | 7.1 |
*/

Which lines above have "C2-H4" in them? List them unchanged.

broken C1-S3, C2-H4; formed C1-H4

Understanding the Relationship Between the Form, Meaning and Use of Language
In a recent entry, I reviewed a book that drew a distinction between a formal (or structural) analysis of language and an analysis that sought to take into account meaning-in-context. I would like to extend that discussion by presenting an integration of the two analytical perspectives into a single (metaphorical) model. The model seeks to account for the apparent structural unity of language with the vast diversity (and - at times - contradictory) meanings expressed through language. Earlier, I pictured this relationship as a many-headed hydra - the beast with one body and many devious heads. Each head of the beast represented a separate semiotic domain (defined below). However, that metaphorical representation soon fell by the wayside and, presently, I have settled on a flower, a more organic figuration (shown below).
To recap the earlier entry, I mentioned how,
"Formal theories of meaning seek to explain how a proposition expresses a sense through an understanding of the proposition's logical structure. One must have access to the phonetic, syntactic and lexical knowledge to be able to decode the sentence and to decipher the picture expressed within the sentence. This process is quite a static exchange. In a purely formal account of meaning, the individual would only be required to calculate the exact, unambiguous meaning of a proposition as long as the proposition was logically expressed and all terms were accounted for clearly and directly.
"Meaning-in-context, on the other hand, is less static and more elusive. The meaning of an utterance requires an understanding of its context, a familiarity with the way the utterance is being exchanged, the intention of the utterance, and the position of the utterance within a 'language game' or 'conversation'. Such a theory of meaning must take into account that the subject is a creative, imaginative agent who extends (or projects) new language practices from prior encounters, and that such meaning is framed by the individual's social and discourse practices."
This draws me to propose a distinction between structural components of language, which all instances of language may utilise and the interplay of language that occurs within semiotic domains, which can defined as "an area of knowledge, such as basketball, gardening, cooking, physics, hunting, bush tucker, etc. A semiotic domain includes knowledge, concepts, language, contexts, etc." The relationship between the two perspectives is represented in the figure to the right. The figure is designed to resemble a flower. At its centre lies the structural components out of which all the petals/leaves emanate. Surrounding the petals are beds of contexts which nurture the petals, which - in turn - nuture the core. The core consists of three layers: word structure (phonetic and word construction rules), syntax (available sentence structures) and generic textual forms (reporting, speculating, asserting, etc). If one were to adopt a Chomskyian stance, the first two layers of this core would refer to the universal grammar embedded in the language organ in the brain. Any use of language draws upon the core structural components; however, the structural components do not convey meaning. The distinction between the petals of the flower and its core can be summarised in a quote by Ludwig Wittgenstein from Philosophical Grammar,
One tastes like content, the other like form of representation. (PG, pg 216)
Therefore, each of the petals emanating from the centre represents a different semiotic domains. Like the core, there are three layers represented in each semiotic domain: domain-specific terms, propositional content and the discourse space. For illustration's sake, let's say that a semiotic domain is "frogs". In the inner most layer, we have domain-specific terms that relate to frogs, such as hop, green, tongue, amphibian, tadpole, habitat and so on. Over time this realm becomes a complex network of words associated with and descriptive of "frogs".
The next layer is the propositional content, which includes the propositions that amass about the topic, which can include factual statements as a well as conceptual and speculative statements. For instance, one such factual proposition would be "frogs are a diverse and largely carnivorous group of short-bodied, tailless amphibians." Yet, it would also include, "if you kiss the frog, he will turn into a prince," which exudes a moral and gendered content. It also includes personal propositions, such as "Uncle Ross and I would often collect tadpoles from Lake Wood." Together, these propositions shape a picture or a series of pictures that come to influence the individual and/or cultural perspective of the domain. Consider the following observations about propositional content,
A proposition is not a blend of words. -- (Just as a theme of music is not a blend of notes.) A proposition is articulate. (Tractatus Logico-Philosophicus #3.141)
We use the perceptible sign of a proposition (spoken or written, etc) as a projection of a possible situation. (Tractatus Logico-Philosophicus #3.11)
A proposition must use old expressions to communicate a new sense. A proposition communicates a situation to us, and so it must be essentially connected with the situation. (Tractatus Logico-Philosophicus #4.03)
"A proposition isn’t a mere series of sounds, it is something more.” Don’t I see a sentence as part of a system of consequences? (Philosophical Grammar #104)
What happens when a new proposition is taken into the language: what is the criterion for its being a proposition?” (Philosophical Grammar #70)
When the truth of one proposition follows from the truth of others, we can see this from the structure of the propositions. (Tractatus Logico-Philosophicus #5.13)
Outside of the propositional space is the discourse space, which includes the textual encounters that come to fosters attitudes and knowledge about this topic, which happens to be "frogs" in this case. This domain space can include fairy tales ("the frog prince"), science textbooks, life cycle charts, conversations down by the river and more. The discourse space continues to grow as one encounters more opportunities to speak about the topic and to encounter new perspectives on the topic. Both the discourse and the propositional spaces require the subject to exercise the creative imagination to make sense of our language and to extract and evaluate meaning. New discourse encounters provide new propositional content and terms. Likewise, old propositional content can become the basis for interpreting (or judging) new discourse experiences. As Kober indicates,
“Children are born into a community and acquire the community’s language and the community’s world-picture. Children do not learn single sentences but ... a whole world-picture.” (Kober, 1996, pg. 422)
“Within a (discursive) practice P of a community, a knowledge claim K(i) should be or might indeed be justified by another knowledge claim K(i-1), which again might be justifiable by another knowledge claim K(i-2), etc.” (Kober, 1996, pg. 416)
“For discursive language-games may criss-cross, overlap, and support each other within a world-picture.” (Kober, 1996, pg. 417)
Framing the three levels of a semiotic domain is a layer I refer to as the contextual layer or the extra-linguistic layer, which is the form of life occupied by the individual. Stated directly, this includes the personal experiences, practices, attachment and social interactions that support, enhance or impede the growth of a semiotic domain. For instance, one's deep engagement in basketball or gardening or theatre or religion frames the viability and sustainability of the individual's engagement in the domain. In the words of James Paul Gee (2003),
"People have not had the same opportunity to learn unless they have had equivalent experiences within the relevant semiotic domain in terms of active and critical learning (as defined above). Further, they must have had equivalent experiences with the range of non-verbal meaning resources in a domain and how they relate to words (since these other resources are often relevant to what words mean in the domain)." (Gee, 2003, pg 33)
Therefore, “learning these domains – and talking about Opportunity To Learn in these domains – is not a matter of mere exposure to information, but also exposure to and practice with the requisite representational means of these domains.” (Gee, 2008, pg. 78)
Taken as a whole, the model acknowledges the universal core of language that gives rise to the possibility of information being shaped into knowledge (in the form of semiotic domains), which is determined by the culture and experience (or form of life) in which the individual resides. In reality, the multitude of semiotic domains are not as neat, tidy and symmetrical as the schematic diagram would make it appear to be. Perhaps it would be better to imagine the Australian waratah (picture to the right) with its tight bundle of petals loosening out to future petals which lies in the foliage of the plant.
There is a reason why I represented the system in the organic figure of the flower. I wanted to show (a) how the three level of the semiotic domain can feed one another, (b) how the semiotic domain can feed the core, (c) how multiple domains emanate and grow in parallel, (d) how a small flower (the child) grows into more intricate patterns and layers, and (e) how the growth of the system is influenced by environmental conditions.
“Figurations draw our attention to the connotative as well as denotative elements in language; they indicate aspects of the thing being characterised; but this is necessarily an indirect and inferential process.” (Burbles, Peters and Smeyers, 2010, pg 9)
I would like to end with a nod to one of Ludwig Wittgenstein's famous figures: the ladder. At the end of the Tractatus, he asks his reader to "throw away the ladder" once one understood his book. His book sought to provide a view of language. Once achieved, one should go ahead and use the perspective and not look back. Whilst I do not want to equate this entry with the Tractatus, I also invite readers to discard the flower and more forward once it has informed a view on language the elements of language. If the figure sheds some light on knowledge, semiotic domains and language, then great. It is better to be proficient in a semiotic domain than to continually seek to understand how domains come to be in the first place. It is better to become a better gardener, an astute doctor, an aware citizen or whatever combination of personas that arise within our practices and our practices in language. That said, it does not necessarily hurt to have a philosophical perspective at the same time.
Burbles, N., Peters, M., and Smeyers, P. (2010). Showing and doing: an introduction. In M. Peters, N. Burbles, and P. Smeyers (Eds), Showing and doing: Wittgenstein as a pedagogical philosopher. (pp. 1 - 14). London: Paradigm Publishers.
Gee, J. P. (2003). Opportunity to learn: a language-based perspective on assessment. In Assessment in Education: Principles, Policy and Practice, Vol 10, No. 1, pp 27 - 46
Gee, J. P. (2008) A sociocultural perspective on opportunity to learn. In P. Moss, D. Pullin, J.P. Gee, E. Haertel, and L. Young (Eds). Assessment, equity, and opportunity to learn (pp. 76-108). Cambridge: Cambridge University Press.
Kober, M. (1996). Certainties of a world-picture: the epistemological investigations of On Certainty In H. Sluga, H. and D. Stern (Eds.), The Cambridge companion to Wittgenstein. (pp. 411 - 441) Cambridge: Cambridge University Press.
Wittgenstein, L. (2001). Tractatus Logico-Philosophicus. Translated by D.F. Pears and B.F. McGuinness. London: Routledge.
_____________ (1974). Philosophical Grammar. Edited by Rush Rhees. Translated by Anthony Kenny. Berkeley: University of California Press.